# Given
____________
Calculated reactions, lowest barriers found (gas phase, no zero-point energy; relative to separate molecules; products apart, ions in contact; closed-shell steps only; machine-learned potential)

Start: CC(=[OH+])Cl
→ CC#[O+].Cl: barrier 192 ± 1 kJ/mol, reaction energy 7 ± 1 kJ/mol
→ ClC1C[OH+]1: barrier 301 ± 1 kJ/mol, reaction energy 153 ± 1 kJ/mol
→ C=C=[OH+].Cl: barrier 304 ± 1 kJ/mol, reaction energy 157 ± 1 kJ/mol
→ C=C([OH2+])Cl: barrier 314 ± 1 kJ/mol, reaction energy 134 ± 1 kJ/mol


Start: [OH+]=CCc1ccc(C(F)(F)F)cc1
→ O/C=C\C1C=C[C+](C(F)(F)F)C=C1: barrier 190 ± 4 kJ/mol, reaction energy 108 ± 4 kJ/mol


Start: CC(=O)CCOC=O
→ C=CC(C)=O.O=CO: barrier 191 ± 1 kJ/mol, reaction energy 62 ± 1 kJ/mol
→ CC1=CCOC(O)O1: barrier 204 ± 2 kJ/mol, reaction energy 57 ± 1 kJ/mol
→ C/C(O)=C\COC=O: barrier 285 ± 1 kJ/mol, reaction energy 47 ± 1 kJ/mol
→ C/C(O)=C/COC=O: barrier 288 ± 1 kJ/mol, reaction energy 41 ± 1 kJ/mol
→ C=C(O)CCOC=O: barrier 290 ± 2 kJ/mol, reaction energy 48 ± 1 kJ/mol
→ CC(=O)CCO.[C-]#[O+]: barrier 304 ± 1 kJ/mol, reaction energy 43 ± 1 kJ/mol
→ CC1CCOC(=O)O1: barrier 308 ± 1 kJ/mol, reaction energy -22 ± 1 kJ/mol
→ CCC(C)=O.O=C=O: barrier 344 ± 1 kJ/mol, reaction energy -83 ± 1 kJ/mol
→ O=CCC(=O)CCO: barrier 351 ± 1 kJ/mol, reaction energy 55 ± 1 kJ/mol
→ CC(=O)CC=O.[CH]O: barrier 456 ± 2 kJ/mol, reaction energy 379 ± 1 kJ/mol


Start: C=NC(N=O)PC(C)(C)N
→ C=NC1[NH+]([O-])P1C(C)(C)N: barrier 135 ± 3 kJ/mol, reaction energy 51 ± 3 kJ/mol
→ C#N.CC(C)(N)P/C=N/O: barrier 162 ± 3 kJ/mol, reaction energy -61 ± 3 kJ/mol
→ C=NC1N(O)P1C(C)(C)N: barrier 189 ± 3 kJ/mol, reaction energy -30 ± 3 kJ/mol
→ C=NCP(N=O)C(C)(C)N: barrier 235 ± 3 kJ/mol, reaction energy -36 ± 9 kJ/mol
→ C=N/C(=N/O)PC(C)(C)N: barrier 235 ± 3 kJ/mol, reaction energy -82 ± 3 kJ/mol


Start: CC(=O)OC(CF)Cc1ccccc1
→ CC(=O)O.FC/C=C/c1ccccc1: barrier 218 ± 4 kJ/mol, reaction energy 62 ± 4 kJ/mol
→ C=C(O)OC(CF)Cc1ccccc1: barrier 324 ± 4 kJ/mol, reaction energy 113 ± 4 kJ/mol


Start: CC1=[O+]CC=[BH-]1.COC(O)CF
→ COC(O)CC1C[O+]=C(C)[BH-]1F: barrier 245 ± 9 kJ/mol, reaction energy -226 ± 4 kJ/mol


Start: CC(=N)CCF.CC1N/C1=C\Cl
→ C[C@H](CCF)N[C@@H](Cl)C1=N[C@H]1C: barrier 158 ± 4 kJ/mol, reaction energy -72 ± 4 kJ/mol


Start: CC(=O)OC(CO)CCCO
→ C[C@]1(O)OC[C@H](CCCO)O1: barrier 183 ± 2 kJ/mol, reaction energy 15 ± 2 kJ/mol
→ C=CCC(CO)OC(C)=O.O: barrier 305 ± 2 kJ/mol, reaction energy 46 ± 2 kJ/mol
→ C=C=O.OCCCC(O)CO: barrier 325 ± 2 kJ/mol, reaction energy 153 ± 2 kJ/mol
→ C.O=C1OCC(CCCO)O1: barrier 363 ± 2 kJ/mol, reaction energy 9 ± 2 kJ/mol
→ C=O.CCC(CO)OC(C)=O: barrier 391 ± 2 kJ/mol, reaction energy 77 ± 2 kJ/mol
→ C=O.CC(=O)OCCCCO: barrier 408 ± 2 kJ/mol, reaction energy 88 ± 2 kJ/mol

* * *

Loss of methane, calculated reaction energy and barrier (gas phase, electronic energies; products apart, ions in contact; closed-shell steps only; from a machine-learned potential)

reaction energy, barrier in kcal/mol
CC1CCC=C1ON=S | C.S=NOC1=CCC=C1 | 18 ± 1 | 80 ± 1
CC(=[OH+])c1ccc(Cl)cc1 | C.[O+]#Cc1ccc(Cl)cc1 | 21 ± 1 | 75 ± 1
CCCC(OC(C)=O)B(O)O | C.CCCC1OC(=O)OB1O | 10 ± 1 | 92 ± 1
C[C@@H](CN)[C@@](C)(O)C(C)(O)O | C.CC(O)(O)C(C)(O)/C=C/N | 15 ± 1 | 98 ± 2
CC(C)C(C)(O)/C(Cl)=C\N | C.CC(C)C(=O)/C(Cl)=C\N | -1 ± 1 | 79 ± 1
BC(CC(C)=N)ON | BC1CC(=N)NO1.C | 3 ± 1 | 85 ± 1
C=CC([SiH3])/N=C\N(C)C | C.C=C/C([SiH3])=N/C=N/C | 4 ± 1 | 68 ± 1
CC(C)(C)CC=[OH+] | C.CC(C)=CC=[OH+] | 2 ± 1 | 48 ± 1
CCC(CN)OC(C)=O | C.CCC1CNC(=O)O1 | -2 ± 1 | 85 ± 1
____________

# Exercise
Keep only the lines before this with "steps".

# Solution
Calculated reactions, lowest barriers found (gas phase, no zero-point energy; relative to separate molecules; products apart, ions in contact; closed-shell steps only; machine-learned potential)
Loss of methane, calculated reaction energy and barrier (gas phase, electronic energies; products apart, ions in contact; closed-shell steps only; from a machine-learned potential)

Petoskey Green Stormwater Infrastructure
A Green Stormwater Infrastructure (GSI) visioning process, to help to preserve and protect the Little Traverse Bay Watershed
In 2021, Tip of the Mitt Watershed Council was awarded funding from the Petoskey-Harbor Springs Area Community Foundation to work on a green stormwater infrastructure visioning process. This project assessed opportunities for integrating green stormwater infrastructure (GSI) with existing gray stormwater infrastructure within the Little Traverse Bay Watershed. It brought together GSI experts, Drummond Carpenter, and city staff to determine how these practices can protect Little Traverse Bay and beautify Petoskey. Through the storymap and survey this project gives the community an opportunity to learn and share their input.
This project is intended only for soliciting feedback on potential GSI locations and community preferences on designs. Depending on future grant opportunities and the city's priorities, we hope to implement the key GSI concepts that garner the most support.
We appreciate your participation and the support of the Petoskey-Harbor Springs Area Community Foundation.
Little Traverse Bay (Bay) is a high-quality water resource beloved by many, but suffers from the ongoing threats of nonpoint source pollution. This is pollution that enters the water through indirect sources. Tip of the Mitt Watershed Council has identified and created a framework to address these threats through the creation of the Little Traverse Bay Watershed Protection Plan.
The Watershed Council has identified critical areas in the plan to help prioritize and target management efforts within the Little Traverse Bay Watershed. Critical areas refer to locations where actions are needed to address known and potential pollutant sources. Petoskey, being the largest development within the Watershed, contains the largest amount of impervious surface area and discharges the largest amount of stormwater runoff to the Bay and the Bear River.
Stormwater runoff is generated when rain or snowmelt flows over land or impervious surfaces (paved streets, parking lots, and building rooftops) and is directed into our surface waters instead of soaking into the ground. Stormwater accumulates debris, chemicals, sediment, nutrients, bacteria, and other nonpoint source pollutants that adversely affect water quality of nearby lakes, streams, wetlands, and could impact human health.
Over 50 stormwater outfalls (discharge point of stormwater into body of water) within the Watershed contribute pollutants to the Bay. High topographic relief, or elevations, throughout Petoskey encourages quick drainage, but poses challenges when planning the implementation of best management practices (BMPs), especially when combined with the dense development occurring along the waterfront. The downtown corridor has relatively few infiltration BMPs installed.
Stormwater outfall in the Bear River corridor
Newer developments on the southern periphery of the city have incorporated detention ponds to retain and treat stormwater; however, these are not considered GSI, but gray infrastructure. This approach moves the stormwater offsite, usually through a series of pipes, to have it treated elsewhere unlike GSI, which aims to treat the water where it lands.
What is GSI?
Green Stormwater Infrastructure (GSI) is an approach to land management that works with nature to manage stormwater. GSI uses native vegetation and natural processes to capture pollutants, minimize nutrient runoff, and reduce stormwater.
What are the benefits of GSI?
GSI offers a number of advantages over traditional, engineered stormwater drainage approaches, including:
- Addresses stormwater at its source - GSI practices seek to manage rainfall where it falls, reducing or eliminating the need for detention ponds and flood controls.
- Promotes groundwater recharge - Many GSI techniques allow stormwater to infiltrate the earth, recharging groundwater aquifers.
- Allows for more flexible site layouts - Designs can incorporate stormwater management in a variety of open spaces and smaller landscaped areas.
- Preserves streams and watersheds - GSI practices reduce both pollutant loads and streambank erosion associated with peak flows because of greater infiltration.
- Enhances aesthetics and public access/use - Well-designed vegetated practices, such as rain gardens, should be visually appealing as well as functional.
- Reduces costs - GSI reduces the need for pipes, asphalt, detention basins, or other infrastructure traditionally needed to handle runoff. It can also reduce energy costs and increase potential developable land area.
Types of Green Stormwater Infrastructure
Watch the video below to learn about different types of GSI practices from Drummond Carpenter, or continue to scroll to read about different options.
Introduction to GSI Concepts
Rain Gardens and Bioretention
Rain gardens, also known as bioretention (“bio” meaning the use of plants and “retention” referring to the stormwater that is stored before it soaks into the ground) basins, are native, perennial gardens strategically located to capture runoff from impervious surfaces. Rain gardens increase aesthetic value, absorb water, promote infiltration, reduce runoff, protect water quality, and prevent flooding.
Photo: St. Francis Credit Union rain garden in the Petoskey Greenway
Porous Pavements
Porous or permeable pavement surfaces allow stormwater to infiltrate into underlying soils, thereby promoting pollutant treatment and groundwater recharge. Permeable paving surfaces may include vegetated grid systems, permeable paver blocks, porous concrete, or porous asphalt. They are suited for parking lots, low traffic residential streets, driveways, and sidewalks.
Photo: Permeable pavers at Victories Square (Little Traverse Bay Bands of Odawa Indians)
Greenbelts/Native Shoreline
Native shorelines (also called riparian buffers) provide many benefits to the lake ecosystem, including shoreline stabilization and erosion control, habitat for shoreline-dependent species, infiltration of runoff, and filtration of pollutants such as sediments, nutrients, and chemicals.
Photo: Walloon Lake property with a greenbelt
Bioswales slowly convey water to storm sewer inlets or surface waters and filter runoff. Bioswales are linear, shallow, vegetated channels that convey stormwater from one point to another. Oftentimes, they are used to guide runoff from its entry point on the property towards a nearby rain garden, dry well, or other structure.
Photo: Bay View bioswale
Green Alley
Alleys and low traffic roads can incorporate permeable pavers and underground stormwater storage to help intercept, filter, and infiltrate stormwater before it drains into stormwater catch basins. Pedestrian alleys can also feature stormwater planter boxes, which are similar to raised bioretention beds.
Photo credit: Green Garage Detroit
Tree Box Filter
Tree box filters help to effectively manage stormwater by providing areas where water can collect, undergo filtration, and either naturally seep into the ground, be absorbed by the tree, or be transferred to storm drains.
Photo credit: Drummond Carpenter
Street Trees
Unlike tree box filters, street trees do not receive stormwater runoff from the roadway. They help reduce the heat island effect of urban areas and intercept and absorb small amounts of rainfall.
Photo credit: Bay Inn
Petoskey GSI Renderings
Watch the video below to learn about the Petoskey GSI renderings created by Drummond Carpenter.
Petoskey GSI Renderings
Below are the GSI concepts created by Drummond Carpenter for Petoskey. Click on a picture to zoom to the proposed location. Enlarge the picture further by clicking on it again.

Historical Museum
The turf grass area is retrofitted with a rain garden that has native plants and wildflowers.

Historical Museum Pavilion
The turf grass area along the sidewalk is retrofitted with a rain garden that has native plants and wildflowers.

Residential Green Streets
A bioretention bump out into the street which takes just a portion of the road where there is no parking. There is a stormwater inlet at both ends. Examples in the survey (below) show different options.

Urban Green Streets
Permeable pavers in the parking spots along Howard, next to the post office. You can also see concepts of underground storage, trench basins, and a biorentention bumpout at this location in the survey below.

Urban Green Streets-Tree Boxes
Two tree box filters in the sidewalk with underground storage (examples inset).

Parking Space Bioretention
Bioretention bumpout into the parking lot. This would sacrifice a few parking spots for the goal of improving and protecting water quality.

Curbed Bioretention
Bioretention planter boxes located between parking rows. Water will sheet flow over the parking lot and into the planter boxes. The walkways allow people to pass safely.

Underground Storage
Storage of excess stormwater under the parking lot. The domed structures are structures that can hold water as it slowly infiltrates the ground.
Take Our Survey!
Thank you for your interest. Our survey is now closed.
More resources on GSI practices can be found here:
Tip of the Mitt Watershed Council is dedicated to protecting our lakes, streams, wetlands, and groundwater through respected advocacy, innovative education, technically sound water quality monitoring, thorough research, and restoration actions. We achieve our mission by empowering others and we believe in the capacity to make a positive difference. We work locally, regionally, and throughout the Great Lakes Basin to achieve our goals.
Funding for this project was generously provided by the Petoskey-Harbor Springs Area Community Foundation and we greatly appreciate their support.